AWS Machine Learning Blog

Omnichannel personalization with Amazon Personalize

As the touchpoints customers use to engage with brands move to an increasingly complex mixture of digital and real-life interactions, you’re faced with the daunting task of delighting your customers with personalized experiences that hit the mark across these channels. Customer expectations are evolving as well. Today’s customers quickly lose patience with brands that can’t seamlessly support transitioning experiences between mobile, web, email, SMS, call centers, and in-person engagements.

Amazon Personalize applies machine learning (ML) algorithms to produce personalized recommenders, also known as campaigns, that understand a user’s preferences over time while also adapting to a user’s evolving interests in real time. This powerful tool helps you deliver truly personalized customer experiences. However, putting Amazon Personalize to work across channels requires a thoughtful approach to the architecture and tools you use to power these experiences.

This post shows you how to integrate Amazon Personalize into a sample full-stack eCommerce application that delivers personalized recommendations across three common channels: web and mobile application, messaging, and conversational. A combination of a decoupled microservice architecture and a few AWS Lambda functions allow you to use Amazon Personalize campaigns and track customer intent across these channels. The following diagram illustrates this solution.


Overview of solution

This solution is available as part of the Retail Demo Store GitHub repo. The project deploys a full-stack eCommerce sample web application into your AWS account that demonstrates how to provide omnichannel personalization across web, mobile, messaging, and conversational channels. The application, as shown across multiple device types below, represents a typical eCommerce/retail use case that you can use as a model for many other industries.

The following diagram illustrates the relevant portions of the architecture for this post. The post explores how to deliver personalized recommendations from a single Amazon Personalize deployment across three different communication channels. An often subtle yet crucial requirement of true omnichannel user experiences, and what allows you to use shared Amazon Personalize campaigns in this use case, is being able to identify the same logical user across all channels. Indeed, one of the most powerful features of Amazon Personalize is being able to adapt to evolving user intent in real time. The following architecture achieves that by extending real-time recommendations across multiple channels.

The primary channel that most companies use to engage with their customers is through mobile and web applications. For this channel, depicted in 1, 2, and 3 in the preceding diagram, the mobile or web application sends clickstream events to Amazon Personalize to enable real-time recommendations and retrieves personalized product recommendations from a RESTful microservice hosted in Amazon Elastic Container Service (Amazon ECS). This microservice calls Amazon Personalize to get product recommendations for the current user and transforms the recommended item IDs into rich product information from a product catalog microservice. The response is a representation suitable for rendering in the user interface.

Another channel commonly used by companies, shown as 4, 5, 6 in the diagram, is outbound messaging such as email, SMS, and direct message. For messaging, the Retail Demo Store uses Amazon Pinpoint to segment users based on their behavior and traits and build dynamic messaging campaigns to target users. It also uses ML model integration in Amazon Pinpoint to retrieve personalized recommendations from Amazon Personalize. This allows you to send targeted messages that contain recommendations personalized to each user based on their current interests.

The conversational channel includes chat and voice interfaces built into an application or external conversational tools such as Alexa, Facebook Messenger, Slack, and Twilio. Although this post focuses on a chatbot interface in the web application, as shown in 7 and 8, you can easily extend it to other conversational tools.


This post walks you through deploying the Retail Demo Store project to your AWS account and highlights the relevant code and configuration that enables the personalized omnichannel user experiences.

You complete the following steps:

  • Deploy the Retail Demo Store project to your AWS account using the supplied AWS CloudFormation templates (25–30 minutes)
  • Build Amazon Personalize campaigns to provide personalized recommendations across all three channels (2 hours)
  • Examine the personalized user experiences in the Retail Demo Store’s web application
  • Enable personalized product recommendations through outbound messaging in Amazon Pinpoint (1 hour)
  • Enable personalized product recommendations through a conversational interface in Amazon Lex (30 minutes)
  • Clean up resources


For this walkthrough, you need the following prerequisites:

  • An AWS account
  • A user in your AWS account with the necessary privileges to deploy the project

Step 1: Deploying the Retail Demo Store to your AWS account

From the following table, choose Launch Stack in the Region of your choice. This list of Regions doesn’t represent all possible Regions where you can deploy the project, just the Regions currently configured for deployment.

Region Launch
US East (N. Virginia)
US West (Oregon)
Europe (Ireland)

Accept all the default template parameter values and launch the template. The deployment of the project’s resources takes 25–30 minutes.

Step 2: Building Amazon Personalize campaigns

Before you can provide personalized product recommendations, you first need to train the ML models and provision the inference endpoints in Amazon Personalize that you need to retrieve recommendations. The CloudFormation template deployed in Step 1 includes an Amazon SageMaker notebook instance that provides a Jupyter notebook with detailed step-by-step instructions.

  1. Sign in to the AWS account where you deployed the CloudFormation template in Step 1.
  2. On the Amazon SageMaker console, choose Notebook instances.

If you don’t see the RetailDemoStore notebook instance, make sure you’re in the same Region where you deployed the project.

  1. To access the notebook instance, choose Open Jupyter or Open JupyterLab.
  2. When the Jupyter web interface is loaded for the notebook instance, choose the workshop/1-Personalization/1.1-Personalize.ipynb notebook.

The notebooks are organized in a directory structure, so you may have to choose the workshop folder to see the notebook subdirectories.

  1. When you have the 1.1-Personalize notebook open, step through the workshop by reading and executing each cell.
  2. You can choose Run from the Jupyter toolbar sequentially execute the code in the cells.

The notebook takes approximately 2 hours to complete.

Step 3: Examining storefront personalization

In Step 2, you created three Amazon Personalize campaigns. Each campaign provides recommendations for the core use cases Amazon Personalize supports. For this step, you examine the personalized user experiences for each use case.

  1. To access the Retail Demo Store web application, locate the WebURL output parameter for the CloudFormation stack deployed in Step 1.

This is the public URL to the Amazon CloudFront distribution used to serve the web application. You can find the URL on the AWS CloudFormation console by selecting the RetailDemoStore CloudFormation stack deployed in Step 1 and choosing the Outputs tab for the root template. Choose the value for the WebURL output parameter to open the web application in your browser.

  1. Create a user account in the Retail Demo Store web application by choosing Sign In and Create account.

Be sure to enter a valid mobile phone number so you can confirm your account. After you submit the signup form, you receive an SMS with a 6-digit confirmation code.

  1. Use this code to confirm your account and sign in with your user name and password.

User personalization

The first Amazon Personalize use case in this post is user personalization, such as home pages or landing pages where you want to make personalized recommendations for the current user. In the Retail Demo Store web application, you can see this use case in action on the home page view. The following screenshot shows the Inspired by your shopping trends on the Retail Demo Store home page, which displays nine product recommendations from the Amazon Personalize campaign created with the HRNN-Metadata recipe in Step 2.

Because you’re signed in as a new user with no interaction history, the campaign initially recommends popular products based on the interactions from other users. As you view individual product details, Amazon Personalize learns your preferences in real time and adjusts the recommendations accordingly. This is accomplished by sending click events to an Amazon Personalize Event Tracker using the AWS Amplify JavaScript library. For example, the following code sends a ProductViewed event to Amazon Personalize when a user (anonymous or signed in) views a product in the web application:

    eventType: 'ProductViewed',
    userId: userId ? userId : null,
    properties: {
}, 'AmazonPersonalize');

Related item recommendations

The next use case is related item recommendations, such as item detail pages that also recommend items similar to the currently displayed item. You can find this implementation on the product detail view in the Retail Demo Store web application. To view the detail page for a product, choose Details for that product. The Amazon Personalize campaign behind this use case was created using the SIMS recipe in Step 2. The following screenshot shows recommended related items on a product details page.

For this example, the historical interactions dataset used to create the Amazon Personalize campaign has an affinity for products across the footwear and outdoors categories. Therefore, the related item recommendations campaign accurately recommends products from both categories (fishing lures from the outdoors category and a shoe from the footwear category). A typical content filtering technique for related item recommendations would likely not detect this type of relationship.

Personalized ranking

The final use case is personalized ranking, such as reordering a curated list of items based on the current user. You can also combine it with search engines to reorder query results before displaying them to the user.

In the Retail Demo Store web application, the Personalized-Ranking campaign trained in Step 2 is implemented on the category view. In the following screenshot, a list of links representing the product categories appear at the top of the home view. Choosing one of these links displays the products in the category. The products are listed in ranked order based on the current user.

The page is interrupted here by a table of results:
/*
Computed reactions, easiest found (gas phase, no zero-point energy; products apart; closed-shell steps only)

# COC(C/C=C/N)=C(C)C
- CO[C@]1(C(C)C)C[C@H]1C=N: ΔE 6.2 ± 0.7 kcal/mol, barrier 57.1 ± 0.7 kcal/mol
- COC(CCC=N)=C(C)C: ΔE -2.0 ± 0.7 kcal/mol, barrier 67.6 ± 0.7 kcal/mol

# NNC1=COCC1
- N/N=C1\CCOC1: ΔE -10.2 ± 0.5 kcal/mol, barrier 67.8 ± 0.5 kcal/mol
- NNC1=C[OH+]C[CH-]1: ΔE 72.0 ± 0.5 kcal/mol, barrier 80.2 ± 0.5 kcal/mol
- C=[O+][CH-]/C(C)=N\N: ΔE 49.0 ± 2.1 kcal/mol, barrier 101.0 ± 0.5 kcal/mol

# CCC1=C(CC)PC1
- C=C(CC)C(=P)CC: ΔE 4.5 ± 0.6 kcal/mol, barrier 27.7 ± 0.6 kcal/mol
- CC[C@H]1P2C[C@]12CC: ΔE 0.9 ± 0.6 kcal/mol, barrier 52.8 ± 2.1 kcal/mol
- CCC1=PCC1CC: ΔE -0.2 ± 0.6 kcal/mol, barrier 59.3 ± 0.6 kcal/mol
- CC=C=C(CC)CP: ΔE 18.5 ± 0.6 kcal/mol, barrier 70.2 ± 2.1 kcal/mol
- CCC1CPC12CC2: ΔE 10.6 ± 0.6 kcal/mol, barrier 87.4 ± 2.1 kcal/mol

# F[C@]1(C(Cl)=C=S)O[C@@H]1S
- F.O=C(C=S)C(Cl)=C=S: ΔE -10.6 ± 0.6 kcal/mol, barrier 27.7 ± 0.7 kcal/mol
- OC(F)(C=S)C(Cl)=C=S: ΔE -15.9 ± 0.6 kcal/mol, barrier 30.4 ± 0.6 kcal/mol
- O=C(F)C(S)C(Cl)=C=S: ΔE -32.3 ± 0.6 kcal/mol, barrier 32.4 ± 0.7 kcal/mol
- FC1=C(Cl)C(=S)OC1S: ΔE -35.6 ± 0.6 kcal/mol, barrier 32.5 ± 0.7 kcal/mol
- O=C(S)/C(F)=C(/Cl)C=S: ΔE -31.2 ± 0.7 kcal/mol, barrier 39.4 ± 0.7 kcal/mol
- O=CC(F)(S)C(Cl)=C=S: ΔE -12.6 ± 0.6 kcal/mol, barrier 40.1 ± 0.7 kcal/mol
- FC1=C(Cl)C(=S)C(S)O1: ΔE -34.4 ± 0.6 kcal/mol, barrier 41.5 ± 0.6 kcal/mol

# C=C1CC(CC)=C1C
- C=C=C(C)C(=C)CC: ΔE 6.4 ± 0.3 kcal/mol, barrier 42.5 ± 0.3 kcal/mol
- C/C=C1\CC(C)=C1C: ΔE -2.3 ± 0.3 kcal/mol, barrier 72.2 ± 0.3 kcal/mol
- CC1=C(C)C2(CC2)C1: ΔE 9.3 ± 0.3 kcal/mol, barrier 83.6 ± 0.3 kcal/mol
- CCC1=C(C)C(C)=C1: ΔE 32.9 ± 0.3 kcal/mol, barrier 86.6 ± 0.3 kcal/mol

# CCSNC(=O)ON
- CCS/N=C(/O)ON: ΔE 20.1 ± 0.6 kcal/mol, barrier 51.8 ± 0.6 kcal/mol
- CCSN=C=O.NO: ΔE 24.3 ± 0.6 kcal/mol, barrier 55.4 ± 0.6 kcal/mol
- CCSOC(=N)ON: ΔE 25.8 ± 0.6 kcal/mol, barrier 60.8 ± 0.6 kcal/mol
- CCSNC1(O)NO1: ΔE 28.2 ± 0.6 kcal/mol, barrier 62.8 ± 0.6 kcal/mol
- CC=S.NOC(N)=O: ΔE 9.4 ± 0.6 kcal/mol, barrier 71.9 ± 0.6 kcal/mol

# C=C(O)[C@](N)(Br)[C@@H](C)S
- C/C(O)=C(/N)Br.CC=S: ΔE 22.2 ± 0.6 kcal/mol, barrier 38.0 ± 0.6 kcal/mol
- C[C@H]1S[C@@](C)(O)[C@]1(N)Br: ΔE -8.7 ± 0.6 kcal/mol, barrier 43.7 ± 0.6 kcal/mol
- C[C@@H](S)C(=N)[C@](C)(O)Br: ΔE -1.4 ± 0.6 kcal/mol, barrier 57.0 ± 0.6 kcal/mol
- CC(=O)[C@](N)(Br)[C@@H](C)S: ΔE -14.1 ± 0.6 kcal/mol, barrier 57.7 ± 0.6 kcal/mol
- C/C(O)=C(/N)Br.C=CS: ΔE 25.0 ± 0.6 kcal/mol, barrier 60.8 ± 0.6 kcal/mol

# C[C@H]1OC[C@]1(C)CF
- C=CC(C)(CO)CF: ΔE -4.7 ± 0.6 kcal/mol, barrier 63.3 ± 0.6 kcal/mol
- C=C(C)CF.CC=O: ΔE 5.5 ± 0.6 kcal/mol, barrier 64.3 ± 0.6 kcal/mol
- C/C=C(\C)CF.C=O: ΔE 12.4 ± 0.6 kcal/mol, barrier 64.9 ± 0.6 kcal/mol
- C[C@H]1OCC[C@]1(C)F: ΔE -22.3 ± 0.6 kcal/mol, barrier 77.1 ± 0.6 kcal/mol
- C=C(C)COC(C)F: ΔE -9.4 ± 0.6 kcal/mol, barrier 78.7 ± 0.6 kcal/mol


Reactions found by calculation (gas phase, no zero-point energy; relative to the pair in contact; products in contact; ±0.03 eV)

CC(=C=O)[O:1][c:2]1ccccc1.[Cl-:3] → CC(=C=O)[O-:1].c1cc[c:2]([Cl:3])cc1 (substitution at carbon): broken O1–C2; formed C2–Cl3; Ea = 2.08 eV, energy change 1.29 eV

O=C=[C:1](Oc1ccccc1)[CH3:2].[Cl-:3] → [CH3:2][Cl:3].[O-]C#[C:1]Oc1ccccc1 (substitution at carbon): broken C1–C2; formed C2–Cl3; Ea = 3.90 eV, energy change 1.86 eV
*/
-- end --

Step 4: Enabling personalized product recommendations in Amazon Pinpoint

Up to this point, you have learned how to use Amazon Personalize to create personalized user experiences in a web application. For many companies, this is as far as they take personalization. There can be several reasons for this, including the inability to integrate a personalization solution into the tools used for other channels, such as marketing and messaging, or the lack of a single user profile across channels to effectively make recommendations.

In this step, you learn how to use the Amazon Personalize campaign behind the user recommendations use case in Step 3 to provide personalized recommendations in outbound user messaging using Amazon Pinpoint. In addition to reusing the HRNN-Metadata campaign you trained earlier, you also reuse the Retail Demo Store’s Products microservice and create a Lambda function to tie it all together. Although you follow another Jupyter notebook to complete all the steps, the following Python code example from the notebook illustrates how you configure an ML recommender in Amazon Pinpoint to link Amazon Pinpoint with your HRNN-Metadata campaign and Lambda function:

import boto3

pinpoint = boto3.client('pinpoint')

        'Attributes': {
            'Recommendations.Name': 'Product Name',
            'Recommendations.URL': 'Product Detail URL',
            'Recommendations.Category': 'Product Category',
            'Recommendations.Description': 'Product Description',
            'Recommendations.Price': 'Product Price',
            'Recommendations.ImageURL': 'Product Image URL'
        'Description': 'Retail Demo Store Personalize recommender for Pinpoint',
        'Name': 'retaildemostore-recommender',
        'RecommendationProviderIdType': 'PINPOINT_USER_ID',
        'RecommendationProviderRoleArn': pinpoint_personalize_role_arn,
        'RecommendationProviderUri': personalize_campaign_arn,
        'RecommendationTransformerUri': lambda_function_arn,
        'RecommendationsPerMessage': 4

The Attributes map defines the attributes the Lambda function returns, which you can use in the Amazon Pinpoint message template. The RecommendationProviderIdType value of PINPOINT_USER_ID is how endpoints in Amazon Pinpoint are linked to user identities in your Amazon Personalize campaign. Lastly, the RecommendationProviderUri and RecommendationTransformerUri connect Amazon Pinpoint to your Amazon Personalize campaign and Lambda function, respectively.

The detailed instructions for this step are provided in another Jupyter notebook in the Amazon SageMaker notebook instance deployed in your AWS account. If necessary, sign in to the AWS account where you deployed the CloudFormation template in Step 1.

  1. On the Amazon SageMaker console, choose Notebook instances.

If you don’t see the RetailDemoStore notebook instance, make sure you’re in the same Region where you deployed the project.

  1. To access the notebook instance, choose Open Jupyter or Open JupyterLab.
  2. After the Jupyter web interface is loaded for the notebook instance, choose the workshop/4-Messaging/4.1-Pinpoint.ipynb notebook.
  3. Step through the notebook as before.

Pasted in at this point: simulation data
+++
Lowest calculated barriers found (gas phase, electronic energies; relative to separate molecules; closed-shell steps only; from a machine-learned potential, ±0.6 kcal/mol)

CC[C@H]1NCO[C@@H]1C

| product | barrier (kcal/mol) | reaction energy (kcal/mol) |
|---|---|---|
| C=N[C@H](CC)[C@@H](C)O | 61.5 | 7.5 |
| C=CC(CC)NCO | 68.7 | 12.3 |
| C/C=C(\CC)NCO | 83.6 | 6.7 |
| CC/C=N/COCC | 104.4 | 14.5 |

C#N.CCC(C)=C=O

| product | barrier (kcal/mol) | reaction energy (kcal/mol) |
|---|---|---|
| C/C=C(/C)C(=O)C=N | 35.8 | -12.9 |
| C=C(CC)C(=O)C=N | 36.5 | -12.2 |
| C=NC(=O)/C(C)=C\C | 40.6 | -14.3 |
| C=NC(=O)C(=C)CC | 42.1 | -14.9 |
| CC/C(C)=C(\O)C#N | 61.4 | -23.6 |

O=C[C@]12C=NN[C@H]1C2

| product | barrier (kcal/mol) | reaction energy (kcal/mol) |
|---|---|---|
| [O-]/C=C1\C=N[NH+]=CC1 | 7.2 | 0.7 |


Easiest reactions found, calculated (gas phase, no zero-point energy; products apart)

reactant: CN(C)C(S)C(=O)OCS
product: C[NH+](C)C([S-])C(=O)OCS
reaction energy: 0.55 ± 0.03 eV
barrier: 1.23 ± 0.03 eV

reactant: CN(C)C(S)C(=O)OCS
product: C=S.CN(C)C(S)C(=O)O
reaction energy: 0.73 ± 0.03 eV
barrier: 1.32 ± 0.03 eV

reactant: CN(C)C(S)C(=O)OCS
product: CN(C)[C@@H]1S[C@@]1(O)OCS
reaction energy: 0.87 ± 0.03 eV
barrier: 1.57 ± 0.03 eV

reactant: CC#C/C=N\S
product: Cc1ccns1
reaction energy: -2.31 ± 0.02 eV
barrier: 1.93 ± 0.09 eV

reactant: COC/C=N/CCl
product: C=NC(Cl)COC
reaction energy: 0.06 ± 0.02 eV
barrier: 1.81 ± 0.02 eV

reactant: COC/C=N/CCl
product: C=CNCCl.C=O
reaction energy: 0.43 ± 0.02 eV
barrier: 2.48 ± 0.02 eV

reactant: COC/C=N/CCl
product: CO/C=C/NCCl
reaction energy: 0.11 ± 0.02 eV
barrier: 2.96 ± 0.02 eV

reactant: COC/C=N/CCl
product: C=C=NCCl.CO
reaction energy: 0.96 ± 0.02 eV
barrier: 3.50 ± 0.02 eV

reactant: CC(O)/C=C\NS
product: C/C=C\C=N\S.O
reaction energy: 0.27 ± 0.02 eV
barrier: 1.73 ± 0.02 eV

reactant: CC(O)/C=C\NS
product: CC(O)C/C=N/S
reaction energy: -0.29 ± 0.02 eV
barrier: 2.53 ± 0.02 eV

reactant: CC(O)/C=C\NS
product: C=CNS.CC=O
reaction energy: 0.67 ± 0.02 eV
barrier: 3.09 ± 0.02 eV

reactant: CC(O)/C=C\NS
product: C.O=C/C=C\NS
reaction energy: 0.10 ± 0.02 eV
barrier: 3.62 ± 0.02 eV

reactant: C#C/C=C1/C=COC(N)S1
product: C#CC=C=CC=O.NC=S
reaction energy: 1.45 ± 0.03 eV
barrier: 1.89 ± 0.03 eV

reactant: C#C/C=C1/C=COC(N)S1
product: C#C/C=C(/C=C\O)SC=N
reaction energy: 0.49 ± 0.03 eV
barrier: 1.91 ± 0.03 eV

reactant: C#C/C=C1/C=COC(N)S1
product: C#C/C=C(/CC=O)SC=N
reaction energy: 0.47 ± 0.03 eV
barrier: 2.40 ± 0.03 eV

reactant: C#C/C=C1/C=COC(N)S1
product: C#CCC(=S)/C=C\OC=N
reaction energy: 0.65 ± 0.03 eV
barrier: 2.40 ± 0.03 eV

reactant: C#C/C=C1/C=COC(N)S1
product: C#C/C=C(S)/C=C\OC=N
reaction energy: 0.54 ± 0.03 eV
barrier: 2.44 ± 0.03 eV

reactant: C#C/C=C1/C=COC(N)S1
product: C#C[C@@H]1N[C@H]2OCC=C1S2
reaction energy: 1.76 ± 0.03 eV
barrier: 3.93 ± 0.03 eV

reactant: B/C=C(\C=C)N1CCCCO1
product: B1CC=C(N2CCCCO2)C1
reaction energy: -0.75 ± 0.03 eV
barrier: 1.00 ± 0.03 eV

reactant: B/C=C(\C=C)N1CCCCO1
product: BC/C(C=C)=N\CCCC=O
reaction energy: -1.06 ± 0.03 eV
barrier: 2.06 ± 0.03 eV

reactant: B/C=C(\C=C)N1CCCCO1
product: BC/C(C=C)=N/CCCC=O
reaction energy: -1.07 ± 0.03 eV
barrier: 2.40 ± 0.03 eV

reactant: B/C=C(\C=C)N1CCCCO1
product: B/C=C\C=C.C1=NOCCC1
reaction energy: 0.74 ± 0.03 eV
barrier: 3.89 ± 0.09 eV


Computed activation energies (gas phase, electronic energies; closed-shell steps only; machine-learned potential)

**C=C/C=C/C(C)CO**

| product | barrier (kJ/mol) |
|---|---|
+++

This notebook takes about 1 hour to complete.

Step 5: Enabling personalized product recommendations in Amazon Lex

The final channel you examine in this post is a conversational interface implemented using Amazon Lex. Chatbots and voice applications are becoming increasingly popular alternatives for consumers who are looking to engage with brands using hands-free or more interactive interfaces for customer support and self-service targeted engagements, such as booking appointments and ordering products and services.

You can build bot experiences in Amazon Lex where intents, utterances, slots, and responses are static and known at design-time on the Amazon Lex console. However, integrating dynamic behavior and fulfilling more complex bot intents requires connecting a bot to business logic and other parts of an application architecture.

In this step, you create a bot that provides three intents. Two basic intents provide a greeting to users and information about the Retail Demo Store’s return policy. The third intent allows the customer to ask for product recommendations. This intent uses the following Lambda function from the GitHub repo to retrieve recommendations for the current user using the Retail Demo Store’s Recommendations microservice and HRNN-Metadata campaign. Amazon Lex returns the recommendations as response cards. The web user interface renders the response cards in the Help view alongside the chatbot widget to allow the user to view and purchase products. See the following screenshot.

The detailed instructions for this step are provided in the workshop/5-Conversational/5.1-LexChatbot.ipynb Jupyter notebook. After you open it, step through the notebook as before.

This notebook takes approximately 30 minutes to complete.

Step 6: Cleaning up

To avoid incurring future charges, delete the resources the Retail Demo Store project created by deleting the CloudFormation stack you used during deployment. For more information about the source for this post and the full Retail Demo Store project, see the GitHub repo.


Perfecting personalized user experiences across the applications you build and communication channels you use to engage with customers is still a work in progress. Amazon Personalize provides the algorithms and infrastructure to build and deploy accurate and scalable personalized recommenders that learn from customer intents in real time. However, putting those recommenders to work to create seamless user experiences requires planning and design in the application architectures where they are deployed. This post demonstrated how to implement omnichannel personalization across three common channels: web application, messaging, and conversational. Explore your own applications for opportunities where you can personalize customer experiences with recommendations tailored to each user using Amazon Personalize.

About the Author

James Jory is a Solutions Architect in Applied AI with AWS. He has a special interest in personalization and recommender systems and a background in eCommerce, marketing technology, and customer data analytics. In his spare time, he enjoys camping and auto racing simulation.